____________
Calculated reactions (gas phase, no zero-point energy; relative to separate molecules; machine-learned potential)

reactant: CC#CC(C)=[C:1]=O.[PH3:2]
product: C[C-]=C=C(C)[C:1](=O)[PH3+:2]
bonds: formed C1-P2
barrier: 7 ± 1 kcal/mol
reaction energy: 7 ± 1 kcal/mol

reactant: CC(C#[C:2]C)=[C:1]=O.[PH3:3]
product: CC(=C=[CH:2]C)[C:1](=O)[PH2:3]
bonds: broken P3-H4; formed C1-P3, C2-H4
barrier: 36 ± 2 kcal/mol
reaction energy: -30 ± 1 kcal/mol

reactant: CC#C[C:1](C)=[C:2]=O.[PH3:3]
product: CC#C[CH:1](C)[C:2](=O)[PH2:3]
bonds: broken P3-H4; formed C1-H4, C2-P3
barrier: 51 ± 1 kcal/mol
reaction energy: -25 ± 1 kcal/mol

reactant: O=C(O)C[CH:1]=[C:2]=O.[PH3:3]
product: O=C(O)C[CH:1]([CH:2]=O)[PH2:3]
bonds: broken P3-H4; formed C1-P3, C2-H4
barrier: 40 ± 1 kcal/mol
reaction energy: -27 ± 1 kcal/mol

reactant: O=C(O)C[CH:1]=[C:2]=O.[PH3:3]
product: O=C(O)C[CH2:1][C:2](=O)[PH2:3]
bonds: broken P3-H4; formed C1-H4, C2-P3
barrier: 44 ± 1 kcal/mol
reaction energy: -29 ± 1 kcal/mol

reactant: O=C=CC[C:1](O)=[O:2].[PH3:3]
product: O=C=CC[C:1](O)([OH:2])[PH2:3]
bonds: broken P3-H4; formed C1-P3, O2-H4
barrier: 56 ± 1 kcal/mol
reaction energy: 3 ± 1 kcal/mol

reactant: O=C=CC[C:1](O)=[O:2].[PH3:3]
product: O=C=CC[CH:1](O)[O:2][PH2:3]
bonds: broken P3-H4; formed C1-H4, O2-P3
barrier: 67 ± 1 kcal/mol
reaction energy: -1 ± 1 kcal/mol

reactant: C[C:1](C1CO1)=[C:2]=O.[PH3:3]
product: C[C@:1]([C@H]1CO1)([CH:2]=O)[PH2:3]
bonds: broken P3-H4; formed C1-P3, C2-H4
barrier: 40 ± 1 kcal/mol
reaction energy: -24 ± 1 kcal/mol

reactant: C[C:1](C1CO1)=[C:2]=O.[PH3:3]
product: C[C@@H:1]([C@@H]1CO1)[C:2](=O)[PH2:3]
bonds: broken P3-H4; formed C1-H4, C2-P3
barrier: 48 ± 1 kcal/mol
reaction energy: -27 ± 1 kcal/mol

reactant: CC(C(=O)O)=[C:1]=[O:2].[PH3:3]
product: C/C(C(=O)O)=[C:1](/[OH:2])[PH2:3]
bonds: broken P3-H4; formed C1-P3, O2-H4
barrier: 39 ± 1 kcal/mol
reaction energy: -17 ± 1 kcal/mol

reactant: C[C:1](C(=O)O)=[C:2]=O.[PH3:3]
product: C[C:1](C(=O)O)([CH:2]=O)[PH2:3]
bonds: broken P3-H4; formed C1-P3, C2-H4
barrier: 44 ± 1 kcal/mol
reaction energy: -17 ± 1 kcal/mol

reactant: C[C:1](C(=O)O)=[C:2]=O.[PH3:3]
product: C[CH:1](C(=O)O)[C:2](=O)[PH2:3]
bonds: broken P3-H4; formed C1-H4, C2-P3
barrier: 52 ± 1 kcal/mol
reaction energy: -19 ± 1 kcal/mol

reactant: C[C:1](C(F)F)=[C:2]=O.[PH3:3]
product: C[C:1](C(F)F)([CH:2]=O)[PH2:3]
bonds: broken P3-H4; formed C1-P3, C2-H4
barrier: 41 ± 1 kcal/mol
reaction energy: -24 ± 1 kcal/mol

reactant: C[C:1](C(F)F)=[C:2]=O.[PH3:3]
product: C[CH:1](C(F)F)[C:2](=O)[PH2:3]
bonds: broken P3-H4; formed C1-H4, C2-P3
barrier: 46 ± 1 kcal/mol
reaction energy: -27 ± 1 kcal/mol

reactant: CC[C:1](C)=[C:2]=O.[PH3:3]
product: CC[C:1](C)([CH:2]=O)[PH2:3]
bonds: broken P3-H4; formed C1-P3, C2-H4
barrier: 39 ± 1 kcal/mol
reaction energy: -26 ± 1 kcal/mol
____________

One line before this contains "product: O=C=CC[C:1](O)([OH:2". Quote it in full.

product: O=C=CC[C:1](O)([OH:2])[PH2:3]

ASTANA – The State Commission of the Full Rehabilitation of Victims of Political Repressions examining the fate of Kazakhs who were executed during Stalinist repressions carries out an important task of healing the collective trauma that remains in the Kazakh society, said Sabyr Kassymov, head of the project office of the state commission and president of the Kakharmandar national public foundation.

Memorial to the victims of political repression and famine in Astana. Photo credit:
The state commission was launched in 2020 by the decree of President Kassym-Jomart Tokayev to rehabilitate the victims.
The result is a comprehensive scientific investigation of Joseph Stalin’s repressions of 1920s-1950s, in particular the Great Terror of 1937-1938, and the drought years that together took the lives of millions of Kazakhs.
The work of the commission moved the “frozen iceberg” of the history of the totalitarian regime, revealing the complexity of the Stalin era, something that was largely glossed over.
According to Kassymov, who shared his views in a May 31 interview with Kazakhstanskaya Pravda newspaper, Kazakhs had to endure double repressions: as citizens and as defenders of the rights and interests of the Kazakh people.

Sabyr Kassymov. Photo credit:
“This obvious fact was not previously taken into account both in scientific research and in the development and adoption of normative legal acts,” he said.
The state commission’s methodologies
Using new tools, the state commission developed new scientific research principles, methods, and criteria for evaluating various categories of victims and survivors.
A new conceptual apparatus is being developed to reevaluate the use of repressive Bolshevik-Stalinist terms such as “the enemy of the people,” “socially dangerous element,” “counter-revolutionary,” “bourgeois nationalist,” and others to transform the perception of misleading political language.
The meticulous work was conducted by ten research working groups with the involvement of more than 240 scientists and experts from all over the country, 150 of whom received access to classified documents.
As a result, more than 2,400,000 archival documents were declassified, and more than 311,000 victims of mass political repressions were rehabilitated within the framework of the current law.
The purpose of the study is not to impose collective guilt on any nation, said Kassymov.
“We do not politicize either the problem as a whole or the individual facts, however tragic and sensitive they may be. We do not blame other nations and other states. We are not looking for enemies,” he said.
“Our main goal is a complete rehabilitation of Kazakh innocent victims and those who suffered from political repressions,” he added.
The commission’s approaches and principles in the rehabilitation of certain categories of victims of repressions are based on international standards and values, as well as the norms of international law, according to Kassymov.
Important mission of the state commission
According to Kassymov, their work is an attempt to pay tribute to the victims of Soviet-era repression.
“This is an unprecedented tragedy in the history of our people. More than half of the Kazakh population died as a result of anti-human policies and reckless decisions of [the then Soviet-appointed ruler of Kazakhstan] Goloshchyokin, coordinated with Stalin and accompanied by punitive actions against all those who disagreed and opposed his policies. All this was exacerbated by the natural drought,” said Kassymov.
The time has come to bring into the open the difficult and unpleasant questions, he stated.
“For known reasons, these events were not comprehensively and deeply studied and evaluated. Nevertheless, the materials testify that the attitude, systematic and consistent actions of the authorities pursued a specific goal – the destruction of the Kazakh auyl (village) as a socio-economic community and the established form of livelihood of the people,” he said.
The declassified documents reveal that political campaigns to seize cattle, meat, grain and other agricultural products persisted even though entire villages and districts were starving to death.
Filipp Goloshchyokin, a Soviet party functionary, masterminded and implemented Stalinist mass repressions and initiated the so-called Small October revolution to change the course of the country.
For decades, Goloshchyokin was convinced that the unfortunate events were an unavoidable price to pay for the development of the country and its transition to socialism-communism bypassing capitalism based on the notorious Marxist-Leninist doctrine.
“State violence against the people, mass political repression with enormous sacrifices, primarily human, were of secondary importance to him. He always repeated that ‘the revolution is not made in white gloves.’ Therefore, the mass death of the people was inevitable and predetermined,” said Kassymov.
In a state where individual lives mattered less than the projected strength of an ideology, artificial criminal proceedings against the leaders, activists and intelligentsia of the Kazakh nation were organized.
More than 40 people of the Alash political movement were arrested, convicted and exiled outside of Kazakhstan. Among them were writer Zhusipbek Aimauytov, scholar Akhmet Baitursynuly, poet Magzhan Zhumabayev and many others.
The mass starvation of the people of Kazakhstan was a consequence of the ill-conceived actions of the authorities, according to Kassymov. The drought and bad weather in those years only exacerbated the people’s tragedy and the number of victims.
But for Kazakhs, those millions of victims are more than just cold statistics.
“This is a global historical drama. It is a bleeding wound in the soul of the Kazakh people, of every patriot of Kazakhstan, every democrat and progressive Kazakh, which will not heal until we identify the true causes and give a proper assessment of the tragedy,” said Kassymov.
That unhealed psychological trauma, which remains in the Kazakh society, would only heal through the state’s specific efforts to uncover the facts.
“Only through proper assessment, albeit a belated repentance to the millions of victims, can this phantom of moral burden and the unceasing heartache of the people be removed. We will not forgive ourselves if we fail to take this step,” said Kassymov.
Legal support
The rehabilitation movement does not solely depend on scholars’ initiatives. Local authorities and proper legislation should adapt as well, according to Kassymov.
“This is a test of wisdom and morality of the Kazakh political elite, including representatives of the people in power, as well as us,” he said.
A working group concluded that the adoption of three bills is required for the full legal rehabilitation of victims of political repression.
“If the current deputies [of Parliament] adopt the draft law developed by us, we will be freed from this historical and moral burden and finally fulfill our filial and civil duty to reveal the truth about the fact that half of the nation in those years was killed not only because of natural drought and jut (massive loss of livestock from famine),” said Kassymov.
The first bill concerns the victims of the repression of peasants.
The second bill deals with scientists and creative people who suffered for their scientific ideas, defenders of their religious beliefs, defenders of national freedom, independence and territorial integrity of Kazakhstan, as well as others.
“For the victims of this category, the mere reversal of a sentence, as in legal rehabilitation, is not enough. It requires unambiguous political rehabilitation not only of the victims themselves but also of their progressive ideas, democratic programs, social and political activity, the facts of selfless service, patriotism and exploits in the name of their Fatherland,” said Kassymov.
The third draft law that the working group is developing concerns more than one million forced refugees and their descendants residing outside of Kazakhstan.
“These three bills, if adopted by Parliament, will ensure the fulfillment of the tasks set by the Head of State to fully rehabilitate victims of political repressions,” believes Kassymov.